CFS linked to Sjogren's Syndrome - weird auto-immune disorder


Senior Member
the city
after listening to Dr. Nancy Klimas at the Univ. of Miami, I concluded a few things.
#1 cfs-me patients have an increased risk of lymphoma & leukemia
#2 there is an association between cfs-me and Sjgren's syndrome.

Sjgren's syndrome is a systemic autoimmune disease in which immune cells attack and destroy the exocrine glands that produce tears and saliva. It is likely that Interleukin 1 is the marker for fatigue. The hallmark symptom of the disorder is a generalized dryness, typically involving dry mouth and dry eyes. It can also be systematic (as seen in 60-70% of patients) including poor sleep, brain fog, and fatigue.

Check it out!'s_syndrome#Signs_and_symptoms


Senior Member
In my understanding, Fibro is well known to be associated with Sjogrens and Fibro can either be a Primary diagnosis or Secondary(usually in relation to auto immune disease) including Sjogrens. Not sure about CFS, will be interested to see more replies. I definitely think I have autoimmunity occuring either as part of CFS or coexisting. Dry mouth can also be caused by autonomic dysfunction as can excess saliva depending on which is dominating. It is a maze of an illness and I am thankful for the good doctors like Dr Klimas. Just wish there were more like her. Take care ~Sleepy


iherb 10% discount code OPA989,
australia (brisbane)
Sjogrens does effect the eyes and my eyes are constantly read and itchy, how can u get tested for sjorgens?? i Have used abx and av creams etc thinking it was infection based but i have in the back of my mind it maybe sjorgens. I understand that there are alot more symptoms with sjorgens like joint pains etc but alot of illnesses have these symptoms???


Senior Member
I have developed sjorgen's syndrome.

The dryness in my eyes has lead to recurrent corneal erosions where the cornea sticks to the eyelids during the night and gets ripped when you start to dream, very painful, I waken up with a scream.

I have had some relief from using celluvisc eye drops during the day and lacrilube eye cream with moisture goggles at night. in the UK

and in the US

I now think it is vitally important to stop dry eyes getting into the state mine are in, which is why I am posting this.

You can use the goggles for a heat treatment which is soothing.

I also use biker sunglasses outside as they are padded and keep out dust and wind.



Senior Member
the city
Sjogrens does effect the eyes and my eyes are constantly read and itchy, how can u get tested for sjorgens?? i Have used abx and av creams etc thinking it was infection based but i have in the back of my mind it maybe sjorgens. I understand that there are alot more symptoms with sjorgens like joint pains etc but alot of illnesses have these symptoms???

check this link out for getting diagnosed. Maybe ask your GP if he or a specialist can perform some of the tests: Presence of antibodies common in Sjogren's syndrome, Slit-lamp test, Shirmer test, etc.

Mya Symons

Mya Symons
after listening to Dr. Nancy Klimas at the Univ. of Miami, I concluded a few things.
#1 cfs-me patients have an increased risk of lymphoma & leukemia
#2 there is an association between cfs-me and Sjgren's syndrome.

I went to see Suzanne Vernon speak several months ago. If I remember right, she said it was common for many people with CFS to have a slight positive on the Sjogren's test, but not enough to be diagnosed with Sjogren's. I could be wrong. My memory sucks.


Senior Member
@ Heaps my friend was diagnosed by biopsy of mouth tissue or salivary gland not too sure which. take care all ~sleepy


iherb 10% discount code OPA989,
australia (brisbane)
In the cfs book 'fatigue to fantastic' yet to get to fantastic, drT has a saying that alot of cfs people drink like a fish and pee like a racehorse, this discribes me to a T, i know we have alot of hormone and adrenal problems and also wonder if its got alot to do that as some of these other adrenal hormones that control our water intake etc, although i dont have pots, i wonder if this is the reason why many do get pots, maybe dont have the urge to drink and are always dehydrated slightly, for me my urge to drink is almost constant, as my trips are to the dunny can, or the nearest tree in an emergency.

Now i have just started abx doxycyline for eyes which i have used in the past with some success, but i think it mainly works through its anti-inflammatory effects rather then its antibiotic effects. I do use an assortment of eye drops from lubricant drops to red eye reduction to an over the counter eye drop for common eye infections and they all help to some degree.

As far as getting a diagnosis for sjorgens, what treatments are there really that i dont already use? I have read that sjorgens can effect other organs in the body and connective tissue etc. If its auto immune has anyone had any success with prednison for flares of sjorgens?? If u have read one of my threads on pregnenolone, it is basically the building blocks of the body for hormones especially cortisol and i did notice that this eye inflammation was greatly reduced but after a few weeks couldnt tolerate the pregnenolone.

ps, all this is suppose to be a womens problems, i never took the apple off the tree, eve made me eat it, lol.



Senior Member
Columbus, Ohio
In the cfs book 'fatigue to fantastic' yet to get to fantastic, drT has a saying that alot of cfs people drink like a fish and pee like a racehorse, this discribes me to a T, i know we have alot of hormone and adrenal problems and also wonder if its got alot to do that as some of these other adrenal hormones that control our water intake etc, although i dont have pots, i wonder if this is the reason why many do get pots, maybe dont have the urge to drink and are always dehydrated slightly, for me my urge to drink is almost constant, as my trips are to the dunny can, or the nearest tree in an emergency.

Now i have just started abx doxycyline for eyes which i have used in the past with some success, but i think it mainly works through its anti-inflammatory effects rather then its antibiotic effects. I do use an assortment of eye drops from lubricant drops to red eye reduction to an over the counter eye drop for common eye infections and they all help to some degree.

As far as getting a diagnosis for sjorgens, what treatments are there really that i dont already use? I have read that sjorgens can effect other organs in the body and connective tissue etc. If its auto immune has anyone had any success with prednison for flares of sjorgens?? If u have read one of my threads on pregnenolone, it is basically the building blocks of the body for hormones especially cortisol and i did notice that this eye inflammation was greatly reduced but after a few weeks couldnt tolerate the pregnenolone.

ps, all this is suppose to be a womens problems, i never took the apple off the tree, eve made me eat it, lol.


my Mom has Sjogrens and fibro. Check out LDN for use with sjogrens and CFS and all other auto immune related diseases.


Senior Member
In the cfs book 'fatigue to fantastic' yet to get to fantastic, drT has a saying that alot of cfs people drink like a fish and pee like a racehorse
I remember this symptom for a couple years before my first real crash. Now it disappears for a little time and returns with a vengeance. Neigghhhh ;)


คภภเє ɠรค๓թєl
it's not at all surprising that we have a link to an autoimmune disease. ME/CFS could BE an autoimmune disease. At least half of Fukuda-CFS have positive ANA, which is anti-nuclear antibodies, or antibodies (you know, things the immune system makes usually to identify and attack an invading pathogen like a cold virus) to something in the body's own cell nucleus, such as your own DNA (or possibly, one of my hypotheses, maybe an integrated retrovirus), and is a general marker of autoimmune disease.

things we should know about dry eyes

interestingly, Sjogren's may be related to lymphoma

Another auto-immune (and autoimmune-accompanying) condition we may have is Raynaud's syndrome (I think I've heard of this in connection to us, and it certainly goes with autoimmune disorders in general, but it would seem like it should be related to one like ours where circulation and blood vessels are affected).


คภภเє ɠรค๓թєl
Hmm, I found the citation for that over half figure, and it doesn't look like "over half of Fukuda-CFS have ANA" (as I have always seen it interpreted) is necessarily exactly what it means... never mind, brain fog, that isn't the (9) reference but this paper does say that, only it's Holmes criteria

Konstantinov K, von Mikecz A, Buchwald D, Jones J, Gerace L, Tan EM. "Autoantibodies to nuclear envelope antigens in chronic fatigue syndrome." J Clin Invest. 1996 Oct 15;98(8):1888-96. PMID: 8878441 PMCID: PMC507629

Autoimmune Disease Center and Department of Cell Biology, The Scripps Research Institute, La Jolla, California 92037, USA.

Some manifestations of CFS suggest that it may be associated
with immunologic dysfunction. These include abnormalities
or alterations in T cell function (5), natural killer cell cytotoxicity
(6), cytokine production (7), mitogen stimulation (6),
and lymphocyte phenotypes (8). The presence of circulating
immune complexes and antinuclear antibodies (ANAs) in as
high as 30% of patients with CFS has also been reported (9).

While each of these laboratory tests lacks sufficient sensitivity
and specificity to be diagnostic, the immunologic abnormalities
described are in accordance with a growing body of evidence
suggesting chronic, low-level activation of the immune
system in CFS. Some investigators also suggest that immune
dysfunction leading to chronic infection might be an etiologic
factor (10, 11).

The association of CFS and a disorder resembling
Sjogren’s syndrome with positive Schirmer’s test, ANA,
and abnormal salivary gland biopsy, but absence of SS-A/Ro
antibodies, has been described (12).

We have found that 52% of patients with CFS develop
autoantibodies to components of the nuclear envelope (NE),
mainly nuclear lamins. Our findings suggest that in addition to
other disturbances of the immune system, humoral autoimmunity
against polypeptides of the NE is a prominent immune derangement
in CFS.

12. Calabrese, L.H., M.E. Davis, and W.S. Wilke. 1994. Chronic fatigue syndrome
and a disorder resembling Sjogren’s syndrome: preliminary report. Clin.
Infect. Dis. 18(Suppl. 1):S28–S31.


Senior Member
the city
good find willow J, it surprises me that the link you posted was from 1996, 15 years ago, and still not much more is really known about the biological mechanisms involved in CFIDS. A slow moving field, at best.

the CFIDS name I like best! :)


Phoenix Rising Founder
A slow moving field at best! That's for sure. Have any researchers ever even done a family of co-morbid disorders? ....

My mother died of Sjogren's Syndrome (or the complications brought on by treating it) - something that rarely happens - so she had a really bad case of it. Her kidneys keep getting attacked - she was on Prednisone for years and years. One of the first doctors I saw - said your mother had Sjogren's syndrome - you have CFS!

By the way I changed the title of the post a bit to add some keywords (Sjogren's Syndrome); having keywords in the title for some reason is really important for google search and I want this discussion to get picked up if possible. I do that now and then with posts.

Mya Symons

Mya Symons
From Lab Tests Online
Tests for Sjgren syndrome may include:
• Antinuclear antibodies (ANA) — positive in most cases
• Rheumatoid factor (RF) — may be positive
• Antibodies more specific to Sjgren syndrome — Anti-SS-A (also called Ro) and Anti-SS-B (also called La); the tests for these antibodies are often performed as part of an ENA panel and are frequently positive.
Other tests:
• Salivary gland biopsy — to look for accumulation of lymphocytes and inflammation
• Schirmer test — to measure tear production
• Rose Bengal or lissamine green staining of eye (cornea or conjunctiva) — to evaluate the extent to which dryness has damaged the surface of the eye

You can order Anti-SS-A and the other tests yourself here:

I had a positve Anti-SS-A and ANA years ago. However, they were low positives and the other blood tests came out negative. I am thinking about getting the anti-SSA test again by ordering it online. My eyes, throat and mouth have been extremely dry lately. I figure if I order this one test online and it comes out negative, then that saves me a bill from a rheumatologist.


Senior Member
Hi Cort

Sorry to hear about your mum. Full blown Sjogrens could not have been any fun to live with. Does n't Prednisone - a powerful steroid, contribute to kidney failure? I knew a family member on it and that was my understanding.

Sjogrens is more common in CFS than is probably recognised, but as someone else mentioned, is commonly acknowledged in Fibromyalgia patients.

Dry eye is a condition you need to take seriously and if you find your lid stuck to your eye ball (as another poster referred to) do not try to ply it open - as apart from horrible pain - there is a real danager that you will rip cells off your corena ( leading to permanent damage, if I recall). That situation is regarded as a medical emergency - to be attended to by an ENT hospital/doctor or ER. Applying a warm hot compress to the eye, on route to have it looked at - helps.


Senior Member
the city
A slow moving field at best! That's for sure. Have any researchers ever even done a family of co-morbid disorders? ....

My mother died of Sjogren's Syndrome (or the complications brought on by treating it) - something that rarely happens - so she had a really bad case of it. Her kidneys keep getting attacked - she was on Prednisone for years and years. One of the first doctors I saw - said your mother had Sjogren's syndrome - you have CFS!

By the way I changed the title of the post a bit to add some keywords (Sjogren's Syndrome); having keywords in the title for some reason is really important for google search and I want this discussion to get picked up if possible. I do that now and then with posts.

Cort, I am really sorry about that tragedy. This autoimmune disease does not get enough recognition, as you have said. The Primary Sjgren's Syndrome Registry in the UK is a tissue biobank of samples taken for research supported by the Medical Research Council. So at least something is moving.

Here is another informative quick video on Sjogren's Syndrome (1 min clip--a doctors' presentation)

And its not just the typical dry mouth, dry eyes, dry skin. The doc says people are coming in presenting a whole host of symptoms including sleep problems. And im surprised more scientists aren't researching a syndrome that increases the incidence of neonatal lupus erythematosus with congenital heart block. I mean, what more does it take?


คภภเє ɠรค๓թєl
A slow moving field at best! That's for sure. Have any researchers ever even done a family of co-morbid disorders? ....

My mother died of Sjogren's Syndrome (or the complications brought on by treating it) - something that rarely happens - so she had a really bad case of it. Her kidneys keep getting attacked - she was on Prednisone for years and years. One of the first doctors I saw - said your mother had Sjogren's syndrome - you have CFS!

Sorry to hear that, Cort. :hug:

Boule de feu

Senior Member
Ottawa, Canada


Senior Member
I just got dx with sjogrens in last month or so and was in a bad flare up recently with pain etc after having to do some physical work so doc suggeted trying burst of prednisone, hadnt done it before and couldnt handle rec'd dose, but it helped, altho didnt like how it made me felt, but I experimented after that with tiny crumb of a dose and its sort of normalizing, its all too new to know if good idea, but may check that out a bit longer....I mean like .10 of a mg . when I was taking like 5 mg it made my bladder hurt and I peed all the time.....I dont like meds that effect my bladder/kidney. Sorry to hear that about yr grama Cort, I wonder if it was the sjogrens or the prednisone or both that hurt her? Has anyone ever tried small dose of hydrocortisone with any luck? I heard of a woman with fibro taking minute dose of prednisone and doing well on it, its her regular tx.

Starting at the line with "group)", write out the rest of the lines below.

+++
Lowest calculated barriers found (gas phase, electronic energies; products apart)

# C=C1CSC(C)(OC)O1
→ C=C(OC)SCC(C)=O: energy change 4.3 ± 0.6 kcal/mol, activation energy 49.9 ± 0.7 kcal/mol
→ C=C(O)CSC(=C)OC: energy change 17.5 ± 0.6 kcal/mol, activation energy 51.0 ± 0.6 kcal/mol
→ C=C(CS)OC(=C)OC: energy change 21.5 ± 0.6 kcal/mol, activation energy 61.4 ± 0.6 kcal/mol
→ C=C(CSC)OC(C)=O: energy change -14.4 ± 0.6 kcal/mol, activation energy 71.1 ± 0.7 kcal/mol
→ C=C(CSC(C)=O)OC: energy change -4.3 ± 0.6 kcal/mol, activation energy 72.8 ± 0.6 kcal/mol
→ C=C1C[S+](OC)[C-](C)O1: energy change 50.4 ± 0.6 kcal/mol, activation energy 77.2 ± 0.6 kcal/mol  ([1,2] shift of a group)
→ C=C=CS.COC(C)=O: energy change 22.9 ± 0.7 kcal/mol, activation energy 78.1 ± 2.1 kcal/mol
→ C=C(CC)OC(=S)OC: energy change 2.9 ± 0.6 kcal/mol, activation energy 102.7 ± 0.6 kcal/mol

* * *

# CC=C=COCS
→ C/C=C\C=O.C=S: energy change -4.4 ± 0.5 kcal/mol, activation energy 26.1 ± 0.5 kcal/mol
→ C=S.CC=C=CO: energy change 19.2 ± 0.5 kcal/mol, activation energy 45.8 ± 0.5 kcal/mol
→ C#CCC.O=CS: energy change 0.3 ± 0.5 kcal/mol, activation energy 50.2 ± 0.5 kcal/mol
→ CCC1=COCS1: energy change -31.3 ± 0.5 kcal/mol, activation energy 57.8 ± 0.5 kcal/mol
→ CC1C=COCS1: energy change -33.5 ± 0.5 kcal/mol, activation energy 64.5 ± 0.5 kcal/mol

* * *

# C=C=N/C=N\[C@]12C=C[C@H]1O2
→ C=C=[N+]=CN=C=C/C=C/[O-]: energy change -21.7 ± 0.7 kcal/mol, activation energy 7.9 ± 0.7 kcal/mol
→ C=C=N/C=N\c1ccco1: energy change -67.5 ± 0.7 kcal/mol, activation energy 24.2 ± 2.1 kcal/mol  (ring opening)
+++

→ C=C1C[S+](OC)[C-](C)O1: energy change 50.4 ± 0.6 kcal/mol, activation energy 77.2 ± 0.6 kcal/mol  ([1,2] shift of a group)
→ C=C=CS.COC(C)=O: energy change 22.9 ± 0.7 kcal/mol, activation energy 78.1 ± 2.1 kcal/mol
→ C=C(CC)OC(=S)OC: energy change 2.9 ± 0.6 kcal/mol, activation energy 102.7 ± 0.6 kcal/mol

* * *

# CC=C=COCS
→ C/C=C\C=O.C=S: energy change -4.4 ± 0.5 kcal/mol, activation energy 26.1 ± 0.5 kcal/mol
→ C=S.CC=C=CO: energy change 19.2 ± 0.5 kcal/mol, activation energy 45.8 ± 0.5 kcal/mol
→ C#CCC.O=CS: energy change 0.3 ± 0.5 kcal/mol, activation energy 50.2 ± 0.5 kcal/mol
→ CCC1=COCS1: energy change -31.3 ± 0.5 kcal/mol, activation energy 57.8 ± 0.5 kcal/mol
→ CC1C=COCS1: energy change -33.5 ± 0.5 kcal/mol, activation energy 64.5 ± 0.5 kcal/mol

* * *

# C=C=N/C=N\[C@]12C=C[C@H]1O2
→ C=C=[N+]=CN=C=C/C=C/[O-]: energy change -21.7 ± 0.7 kcal/mol, activation energy 7.9 ± 0.7 kcal/mol
→ C=C=N/C=N\c1ccco1: energy change -67.5 ± 0.7 kcal/mol, activation energy 24.2 ± 2.1 kcal/mol  (ring opening)